**Given**
'''
Isomers by computed energy, kJ/mol (gas phase, no zero-point energy; best shapes found; from a machine-learned potential, ±3 kJ/mol)

isomer,energy
CCS(=O)OCC(=O)OC,0
COC(=O)COCS(C)=O,45
CO/C(O)=C/OCS(C)=O,145
COC(=O)CO[CH-][S+](C)O,175
[CH2-][S+](O)COCC(=O)OC,175
CO/C(O)=C\OCS(C)=O,185
COC1(O)CO[CH-][S+](C)O1,245

isomer,energy
CC1=NC(=N)CC1,0
CC1=CCC(N)=N1,4
CC1=NC(N)=CC1,21
CC1=NC(N)C=C1,43
C/C=C(/C)N=C=N,80

isomer,energy
CCC1=NCCCC(=O)C1,0
CCC1=N[C@H]2CC[C@@]2(C)O1,25
C=C1CCCN=C(CC)O1,54
C=CCC/C=N\C(=O)CC,64
CC=C=NCCCC(C)=O,107
C=CC(=C)OC(CC)N=C,151

isomer,energy
CC(=O)CCOCC(C)=O,0
CC(=O)CCOCCC=O,20
CC(=O)CCO/C=C/CO,59
CC(=O)CCO/C=C\CO,63
CC(=O)CCOCC1CO1,117
C=C(O)CCOCC1CO1,160

isomer,energy
C/C=C1/CN[SiH2]1,0
C/C=C(\[SiH3])C=N,31
C=C/C([SiH3])=C/N,37
CC1NC=C1[SiH3],103

isomer,energy
C[C@H]1CN[C@@H](S)[C@H](Cl)C1,0
CC(CCCl)CNC=S,12
C[C@H]1C[NH2+][C@@H]([S-])[C@H](Cl)C1,54

isomer,energy
CCC(=O)C(C)C=N,0
CO[C@H]1CN=C[C@H]1C,52
C=C(OC)/C(C)=C\N,75
C=C(OC)C(C)C=N,88

isomer,energy
N#CCCOCON=O,0
N#CCCOC[N+](=O)[O-],10
N#CCCO/C=[N+](\[O-])O,70

isomer,energy
CC[Si](C)(C)OCCF,0
C[Si](C)(C)COCCF,146
COCC(F)[Si](C)(C)C,147

isomer,energy
C=C1CC(=O)C(C#N)=N1,0
C=C/C=N\C(=C=O)C#N,113
N#CC(=C=O)N=C1CC1,186
N#C/C(C=O)=N\C1=CC1,256

-----

COCC(F)(F)F with 6 partners: lowest computed barriers found (gas phase, no zero-point energy; reactants and products apart; closed-shell steps only; from a machine-learned potential, ±3 kJ/mol)

methylborane: CBC(OC)C(F)(F)F.[H][H], barrier 115 kJ/mol, ΔE +13 kJ/mol
diazomethane: N#N.[CH2-][O+](C)CC(F)(F)F, barrier 122 kJ/mol, ΔE +101 kJ/mol
dimethylborane: C.CBCOCC(F)(F)F, barrier 153 kJ/mol, ΔE -10 kJ/mol
silane: C.FC(F)(F)CO[SiH3], barrier 283 kJ/mol, ΔE -178 kJ/mol
hydrogen fluoride: CF.OCC(F)(F)F, barrier 284 kJ/mol, ΔE +9 kJ/mol
ammonia: COCC(N)(F)F.F, barrier 293 kJ/mol, ΔE -15 kJ/mol
'''

**Exercise**
How many lines above contain "CCCOC"?

**Solution**
2

[quote]AndrewG909 wrote:
I always thought the hats represented those who wanted Wormwood’s penis in or around their mouths!
I will continue to think as such until proven otherwise.[/quote]
Just like yours represents you wanting a taco in and around your mouth?
This thread is a hatful of win!
^ID has the best response because he DREW his hat … plus he has the prettiest hair EVER!!
[quote]pch2 wrote:
Is it even green? I thought it was brown.[/quote]
I think it depends on how it hits the light…urber ghey!!
[quote]polo77j wrote:
^ID has the best response because he DREW his hat … plus he has the prettiest hair EVER!![/quote]
Dammit Polo! Sometimes I can’t tell if you’re FOR or AGAINST me.
[quote]polo77j wrote:
plus he has the prettiest hair EVER!![/quote]
Polo said “prettiest”… What a fag!
[quote]AndrewG909 wrote:
[quote]polo77j wrote:
plus he has the prettiest hair EVER!![/quote]
Polo said “prettiest”… What a fag!
SEE?!! That’s what I mean!
To the OP: Here’s the legend behind the “green” ghey hat
A long time ago (maybe a month or two) in a thread not so far away from here there was this kid, we’ll call him Wormwood Theory, or WT for short (get it, cuz he’s 5’7 lulz). Now in WT’s avatar was a picture of himself (well actually his under-developed back which his over-inflated ego decided would impress people … anyways) wearing a beanie cocked to the side as if he was the king of teh ghey hats. His ghey hat went largely unnoticed (much like himself much to his surprise) amongst the denizens who frequent this site until an unweildy chap who goes by the name of a Japanese cartoon villain named Vegita (who has waaaaay too much time on his hands for his own good) decide to parody WT’s ghey hat with a thread entitled “Wormwood Theories Ghey Hat”.
This thread was largely humorous and frequented for lulz by the E.F.L.A.T.K. crew and one thing led to another when this crew who infiltrates almost all levels and threads of this board (mainly for the entertainment of themselves, the jabronies). This crew, mind you, is open to anyone and everyone, but to survive you must have a dry wit and a love for lolcats. They’ve been trying to kill threads since before Moses climbed Mt. Sinai.
Weeks later, after the Ghey Hat thread faded into oblivion, the EFLATK crew, while lounging in their dank, dreary den of a thread, decided it would be funny if everyone either took pictures of “themselves” with WT’s ghey hat (or one similar) on, or photoshop a picture of the ghey hat into their avatars. And in one person’s pathetic case, even draw his very own ghey hat as his avatar (what a show off … but what beautiful hair!). Much to everyone’s delight it became a sensation and everyone was just tickled pink that their little plan humored and entertained.
Thus is the legend behind the ghey hat (sorry my retelling is so sloppy, I had to dry my tears as you can see I have no ghey hat to speak of … no one likes me, I’m about as popular as celtics)
[quote]Iron Dwarf wrote:
[quote]polo77j wrote:
^ID has the best response because he DREW his hat … plus he has the prettiest hair EVER!![/quote]
Dammit Polo! Sometimes I can’t tell if you’re FOR or AGAINST me.
oh I’m always for you ID, if only because you have a kick ass sense of humor and laugh at my jokes, even when they happen to be about you 
[quote]pch2 wrote:
[quote]ADvanced TS wrote:
Its for members with confirmed 9 inch penises.
Your penis speaks for itself.
I need a new avatar… one big enough to cover my new asshole.

[quote]Iron Dwarf wrote:
I need a new avatar… one big enough to cover my new asshole.[/quote]
I’m really just busting your chops ID … here’s a pic for you
[quote]Danosterone wrote:
I don’t use this site very often, I want to start using it more now.
I’m always seeing this army green, beanie style hat with a peak. It’s photoshopped into many peoples’ profile picture.
Have you seen this before?
What does it mean/represent?[/quote]
Sometimes a bull gets cold, don’t hate
[quote]BradTGIF wrote:
[quote]Danosterone wrote:
I don’t use this site very often, I want to start using it more now.
I’m always seeing this army green, beanie style hat with a peak. It’s photoshopped into many peoples’ profile picture.
Have you seen this before?
What does it mean/represent?[/quote]
Sometimes a bull gets cold, don’t hate[/quote]
Penguins too! Bruce Willis told me to hold his hat for him he was busy blowing up buildings and killing terrorists.
Wormwood needs to get in here and put a fkn hat on Bruce already!
This thread is so full of win. I wish I could hat up but im so shit with computers I wouldn’t know where to start.
Hmm, I see pig up, CTRL, but no “any” key…this is hard work, I think I’ll order a tab
[quote]polo77j wrote:
To the OP: Here’s the legend behind the “green” ghey hat
A long time ago (maybe a month or two) in a thread not so far away from here there was this kid, we’ll call him Wormwood Theory, or WT for short (get it, cuz he’s 5’7 lulz). Now in WT’s avatar was a picture of himself (well actually his under-developed back which his over-inflated ego decided would impress people … anyways) wearing a beanie cocked to the side as if he was the king of teh ghey hats. His ghey hat went largely unnoticed (much like himself much to his surprise) amongst the denizens who frequent this site until an unweildy chap who goes by the name of a Japanese cartoon villain named Vegita (who has waaaaay too much time on his hands for his own good) decide to parody WT’s ghey hat with a thread entitled “Wormwood Theories Ghey Hat”.
This thread was largely humorous and frequented for lulz by the E.F.L.A.T.K. crew and one thing led to another when this crew who infiltrates almost all levels and threads of this board (mainly for the entertainment of themselves, the jabronies). This crew, mind you, is open to anyone and everyone, but to survive you must have a dry wit and a love for lolcats. They’ve been trying to kill threads since before Moses climbed Mt. Sinai.
Weeks later, after the Ghey Hat thread faded into oblivion, the EFLATK crew, while lounging in their dank, dreary den of a thread, decided it would be funny if everyone either took pictures of “themselves” with WT’s ghey hat (or one similar) on, or photoshop a picture of the ghey hat into their avatars. And in one person’s pathetic case, even draw his very own ghey hat as his avatar (what a show off … but what beautiful hair!). Much to everyone’s delight it became a sensation and everyone was just tickled pink that their little plan humored and entertained.
Thus is the legend behind the ghey hat (sorry my retelling is so sloppy, I had to dry my tears as you can see I have no ghey hat to speak of … no one likes me, I’m about as popular as celtics)[/quote]
it goes like this:
after that EVERYONE wanted in on my hatty goodness.
[quote]WormwoodTheory wrote:
after that EVERYONE wanted in on my hatty goodness.[/quote]
You can hat or not hat…but you know what they say about people who don’t hat…well, I don’t know what they say but it can’t be good!